Back in my younger days, youth Camp was one big event most Independent Fundamentalist Baptist(IFB) teens looked forward to every year. Campwas a week-long event dedicated to daily devotions, praying, and listening to preaching two or more times a day. Every summer countless teenagers would go to camp, returning home a week later with their spiritual batteries recharged and their notebook filled with sermon notes mailing addresses of cute boys or girls.
I went to camp in the 1970s for three years — eighth through tenth grades.
As an eighth-grader, I attended Camp Patmos, a General Association of Regular Baptist Churches (GARBC) youth camp. Camp Patmos is located on Kelley’s Island in Lake Erie. I don’t remember much about my week at Camp Patmos. One thing that stands out is that one of the older boys in my cabin took the camera of another boy while he was away from the cabin and took pictures of his genitals. I can only imagine the horror of the boy’s parents when they saw the developed pictures.
I attended Camp Chautauqua in Miamisburg, Ohio the summers of 1972 and 1973. The camp is owned and operated by the Baptist Bible Fellowship (BBF). The church I attended at the time, Trinity Baptist Church in Findlay Ohio, is a BBF affiliated church. Numerous BBF churches from Ohio, Kentucky, and West Virginia, brought their teenagers to Camp Chautauqua for a week of spiritual challenge, with a little bit of fun thrown in to keep campers happy.
I have many fond memories of the two summers I spent at Camp Chautauqua. The spiritual emphasis was intense and played an instrumental part in my call to the ministry. A number of the big-gun Baptist preachers preached at the evening chapel services. I can still remember Peter Ruckman’s sermons, complete with his famous chalk drawings. I also remember John Rawlings, then pastor of Landmark Baptist Temple (now Landmark Church) in Cincinnati, preaching one night, and during his sermon he shared an illustration about cleaning shit out of the barn when he was young. He actually said the word SHIT!! Needless to say, I was stunned. Later in life, I learned that some Christians didn’t think shit was a curse word, especially when used to describe animal manure.
Camp brought upwards of a thousand youth together for one week. Camp Chautauqua had a lot of real estate for meandering teens to get lost in. Follow me for a moment . . . It’s the 70s. A thousand teenagers, ninth through twelfth grade. Lots of real estate in which hormone-raging teens could get lost. Well, use your imagination. The highlight of youth camp for me was the girls. Forget the home church girls for a week. I traded addresses with several girls. Sadly, as of today. I am still waiting for that cute, dark-haired girl from Elyria to write back. 🙂
The first year I went to Camp Chautauqua, Gene Milioni, the pastor of Trinity Baptist, was our cabin counselor. He was pretty easy to outwit. The next year, the youth pastor, Bruce Turner, was the cabin counselor, (please see Dear Bruce Turner) and he proved to be every bit our match. He was not so far removed from his own youth that he had forgotten the dangers of putting a bunch of teenage boys and girls in proximity to one another.
Practical jokes were an everyday occurrence. The jokes were fun to pull on others, but payback could be brutal. From stolen bedding and purloined light bulbs to shaving cream in sleeping bags, practical jokes were a part of what made camp a great experience. And besides, I was a pretty good joke perpetrator.
The music was another highlight of camp. Most of the churches that brought their teens to camp were mid-size to large churches, so the musical talent level was superb. Wonderful music. To this day, I think some of the best singing I have ever heard was at Camp Chautauqua.
If I had a negative experience at camp, I don’t remember it. Perhaps this is the wistful remembering of an old man trying to recall what happened fifty years ago during the glory days of his youth. Perhaps my fond memories are a reflection of the fact that camp, for me and for many others, was a respite from our Fundamentalist churches and family dysfunction. Camp was the one week out the year that I got to hang out with my friends and meet new people without having adults watching my every move.
Camp Chautauqua went into foreclosure in 2013. It was purchased by Jason Harmeyer, and based on the pictures I have seen, the Camp is no longer a Fundamentalist Baptist institution (though it still is quite Evangelical).
Here’s an excerpt from a Dayton Daily News article about the camp:
Miamisburg’s Camp Chautauqua, “The Camp by the River,” which sprawls throughout Montgomery and Warren counties, was on the verge of foreclosure when Jason Harmeyer, son of the longtime caretaker, stepped up to save the camp where he grew up. Purchased less than a year ago, the grounds and community center are again being put to use.
“I was 4 when we moved here,” says Harmeyer, an expert on the camp’s 100-plus year history.
The American Chautauqua Movement saw camps sprout up throughout the country to bring entertainment and culture to rural areas from the late 1800s to the 1920s. After the movement died out, campgrounds served other purposes, and many disappeared.
In its heyday, the Miamisburg Chautauqua hosted such notables as Booker T. Washington, George Washington Carver, Eleanor Roosevelt and baseball player-turned-evangelist Billy Sunday.
“It’s seen a little bit of everything, from famous orators and thinkers to entertainers such as Dolly Parton and Loretta Lynn; then it was a religious entity, and back and forth,” said Harmeyer.
“My dad took the caretaker’s job in 1977, and called me two years ago to say it was going into foreclosure. I moved back, set up the Chautauqua Foundation Inc., a 501C3 with a board of advisors, and we purchased the camp last August.
“Now, we hope to re-introduce Chautauqua back to the regional community.”
Although Harmeyer has long-term plans for the camp, which includes 59 buildings on 45 acres, activities in the community center have already begun.
How about you? Did you attend camp as a teenager? Do you have a camp story to share?
Bruce Gerencser, 67, lives in rural Northwest Ohio with his wife of 46 years. He and his wife have six grown children and sixteen grandchildren. Bruce pastored Evangelical churches for twenty-five years in Ohio, Texas, and Michigan. Bruce left the ministry in 2005, and in 2008 he left Christianity. Bruce is now a humanist and an atheist.
Your comments are welcome and appreciated. All first-time comments are moderated. Please read the commenting rules before commenting.
You can email Bruce via the Contact Form.
I never went. My douchebag older brother did & his money was stolen while he was there, so that soured our mother on the whole camp thing; my youthful life revolved around whatever my brother did when he was that age; rarely did I have a say in anything.
Not going to those camps never bothered me; I was invisible to the opposite sex here, so I knew I would fare no better there; a thin, ugly glasses spectacled nerd was completely out of place there, like I was everywhere else, except in my comic books. I did go to camp once when I was a scout & I was 10, that was kinda cool & fun
I loved camp because it provided a fresh crop of girls to fall in love with. Camp romances were great. One week of “love” and a promise to stay in touch. 🙂
Higher Ground Baptist Bible Camp was where I went for several summers. I loved the time I spent there. I was 8, or so, and it was nice to meet different kids.
I could never figure out why several of the male and female counsellors spent so much time together. So many unexplained mysteries for a young fellow.
Thanks for bringing back some fond memories.
I attended Camp Holiday each summer from ages 10 to 14 and at 15 I was a counselor in training. Camp Holiday was an Episcopal camp in Ortonville, Michigan. I loved it! Each session was 2 weeks and during the middle weekend, the Epsiscopal bishop would come and perform the Sunday service in the chapel in the woods. Lots of pine trees.
One year, my cabin had the honor of the bishop eating breakfast with us. We really didn’t expect it because we had already changed the sugar and salt to prank our counselor. We watched in horror as the bishop put what he thought was sugar in his coffee…and by this time the counselor had also “salted” her coffee. The bishop sipped his coffee..made a slight frown..put his coffee down..and continued the conversation. He never mentioned it! Lol. The counselor did however, mention it later on that day after the bishop left. Lol. The 8 of us paid the price! 😀
I’m not telling the real good stuff…..! Muskoka Baptist Conference was the place and those overnights after lights-out, the sneaking out to meet the world’s best neckers and roll-arounders, all the while with the preacher bosses running around with flashlights fruitlessly seeking escapees. It was glory and mystery, the cold, northern nights with heavy dew and heavier breathing, glory and mystery that part of it but then there were the evangelical anal searches of my spirit and the fucking faggot service where you had to get up and say the say or draw attention to yourself. And the emotional overload of all this spiked by dawn exercise with the counsellors and preaching preaching preaching. I don’t think there is a better proof of a loving gawd than summer camp.
Hmm? Curiosity. Muskoka Baptist Conference eh? Never been, oh wait that might be not true. I think Biker Dude, myself and the kids went there for church once. We were vacationing nearby and can’t miss church you know. 🙂
My church camping experiences were on this side of Lake Erie. You know, the good side. 😉
Up and until my last year of camping I loved camp. The last year, the church went full-on evangelical and so it is there that they put the fear of hell in my heart for good. Changed my life but it is my opinion now that it did not change it for good.
That year was a co-ed camp. We use to sneak out to watch the camp counsellors pair up and neck. Word has it a bit of that happened on the beach too.
Greetings Zoe, MBC is now renamed but it was near Huntsville, Ontario, on Mary Lake. In that part of Ontario you are getting into Canadian Shield, huge rock with ‘northern’ lakes, something that has always pleased my eyes to no end. It was about two plus hours drive north from Lake Ontario. In the sixties, that was real country, barely serviced with rough cabins. The best building was? Yep, the church, the place where God lived all alone and unseen. Odd we are, we bipeds, reserving such design for an imaginary fella and letting the rest of the world go pop-pop.
Three of the best summers of my life I spent at the Bill Rice Ranch as a Ranch Hand. After High School I was offered to come on the Staff Counselor Staff and the opportunity to take the Camp Counselor/Administration course. Sadly, I got a job making (hang on to your hats…) 4 dollars an hour in a book warehouse. I often wonder what would have happened if I had taken advantage of that opportunity…
Thanks for bringing this one back, Bruce! Tina was her name…. Never forgot her holy smoke breath in the chill dawn air! And the pies we’d snatch after gaining entry to the kitchen after lights-out. Wonderful times…. No wonder I believed! After about 70 years on the wobbling sphere, I do wonder if it was all (the camp experience) an unconscious construct to make use of the natural, the human tendencies, the hormones, to corral and train us up with whatever proved handy to invest us in conviction of our sin! I mean, its just plain natural for teens to seek one another day and night; its a guarantee! Only the dullest of duds would truly believe that this would not happen when curfew came. So they knew, those preacher cops/guards and they played the screwed up game with us preparing us as youngsters for the great denials to come in Christian adulthood, Christian church membership.
For me, camp days remain a solid proof of the human glory of adaptation-as-required! We played the game and we believed it but we did not abandon humanity. Saved by hormones! Praise the night stars and Tina’s hot breath on my neck. I think MBC was the first time a girl ever nibbled my ear lobe. Jesus is real, baby! Holy shiver me timbers, Batman! I believe!
Our church took us kids to Hillcrest in Tennessee a few times. I think I was in the 8-12 age range, before we were really into the boy-girl thing. There was horseback riding, a pool, lots of games, and of course, lots of Jesus. When we were older the youth group went on trips to Florida instead of camp. I am pretty sure we girls weren’t allowed to wear 2 piece bathing suits, but I was pretty body-conscious and didn’t feel comfortable in a 2 piece anyway (damn, I was ridiculous – I looked good then but had no idea). I definitely remember a lot of crying and re-education to Jesus on those trips. And when we returned there would be a whole group of youth going down front at the altar call so the group leaders could show off how fruitful the trip had been. Ugh.

Request:
Write out the material further down again, unchanged.

Material:
Calculated relative energies of isomers, kcal/mol (gas phase, no zero-point energy; best shapes found)

C=C(CO)C(=O)C#CN < C=C1COC1=C=C(N)O < N=C=C=C1OCC1CO < NC1=C=C2OCC2CO1 < N=C=C=C=C(CO)CO < NC#CC1=C(CO)CO1 < NC=C=C1OCC12CO2
0.0, 12.3 ± 0.6, 17.3 ± 0.6, 18.8 ± 0.6, 20.3 ± 0.7, 25.5 ± 0.6, 32.8 ± 0.6

C/C=C(\CC)C(=O)CC < C/C=C(/CC)C(=O)CC < CCOC1=CC(C)CC1 < CC=C=C(CC)OCC
0.0, 3.2 ± 0.4, 5.6 ± 0.4, 35.1 ± 0.4

C=C(C)COCOC=O < C=C(C)[C@@H]1OCO[C@H]1O < C[C@@H]1C[C@@H]1OCOC=O < C=C(CC=O)COCO
0.0, 1.3 ± 0.4, 7.7 ± 0.4, 8.6 ± 0.4

C=NN(C#N)C(C)OC < COC(C)/C=N/N=C=N < COC(C)C/N=N\C#N
0.0, 5.1 ± 0.6, 11.9 ± 0.6

CC1OC=CO1 < C1=COCCO1 < C[C@@H]1O[C@@H]1C=O < CC1O[C]CO1
0.0, 2.9 ± 0.2, 7.7 ± 0.3, 35.4 ± 0.3

O=C1CC=NNC1 < CC(=O)CC=[N+]=[N-] < CC(=O)/C=C/N=N < CC(=O)CC1N=N1 < C=C/N=N\C(C)=O < C[C@@]12C[C@@H]1N=NO2
0.0, 14.1 ± 0.5, 16.5 ± 0.5, 20.9 ± 0.5, 23.7 ± 0.5, 36.6 ± 0.5

Reply:
Calculated relative energies of isomers, kcal/mol (gas phase, no zero-point energy; best shapes found)

C=C(CO)C(=O)C#CN < C=C1COC1=C=C(N)O < N=C=C=C1OCC1CO < NC1=C=C2OCC2CO1 < N=C=C=C=C(CO)CO < NC#CC1=C(CO)CO1 < NC=C=C1OCC12CO2
0.0, 12.3 ± 0.6, 17.3 ± 0.6, 18.8 ± 0.6, 20.3 ± 0.7, 25.5 ± 0.6, 32.8 ± 0.6

C/C=C(\CC)C(=O)CC < C/C=C(/CC)C(=O)CC < CCOC1=CC(C)CC1 < CC=C=C(CC)OCC
0.0, 3.2 ± 0.4, 5.6 ± 0.4, 35.1 ± 0.4

C=C(C)COCOC=O < C=C(C)[C@@H]1OCO[C@H]1O < C[C@@H]1C[C@@H]1OCOC=O < C=C(CC=O)COCO
0.0, 1.3 ± 0.4, 7.7 ± 0.4, 8.6 ± 0.4

C=NN(C#N)C(C)OC < COC(C)/C=N/N=C=N < COC(C)C/N=N\C#N
0.0, 5.1 ± 0.6, 11.9 ± 0.6

CC1OC=CO1 < C1=COCCO1 < C[C@@H]1O[C@@H]1C=O < CC1O[C]CO1
0.0, 2.9 ± 0.2, 7.7 ± 0.3, 35.4 ± 0.3

O=C1CC=NNC1 < CC(=O)CC=[N+]=[N-] < CC(=O)/C=C/N=N < CC(=O)CC1N=N1 < C=C/N=N\C(C)=O < C[C@@]12C[C@@H]1N=NO2
0.0, 14.1 ± 0.5, 16.5 ± 0.5, 20.9 ± 0.5, 23.7 ± 0.5, 36.6 ± 0.5